[Given]
'''
Easiest reactions found, calculated (gas phase, no zero-point energy; products apart; closed-shell steps only; machine-learned potential, ±0.019 eV)

**NN1CC=C1F**

| product | reaction energy (eV) | barrier (eV) | kind |
|---|---|---|---|
| C=C/C(F)=N/N | -1.32 | 0.87 | ring opening |
| N=[N+]1CC[C-]1F | 0.34 | 3.04 | [1,4] hydrogen shift |


**CC#CCC(C)(CC)OC**

| product | reaction energy (eV) | barrier (eV) | kind |
|---|---|---|---|
| CC#C/C=C(/C)CC.CO | 0.56 | 2.71 | loss of methanol |
| C=C(CC)OC.C=C=CC | 0.97 | 2.88 |  |
| C=C(CC)CC#CC.CO | 0.80 | 2.95 | loss of methanol |
| C=C=C(C)C.CCC(C)=O | -0.07 | 3.93 |  |
| CC.CC#C/C=C(\C)OC | 0.62 | 4.66 | loss of ethane |


**CC/N=C/CCC=C=N**

| product | reaction energy (eV) | barrier (eV) | kind |
|---|---|---|---|
| CCN1CCCC1C#N | -1.37 | 1.82 |  |
| CC[NH+]1[CH-]CC=CC1=N | 1.55 | 2.53 |  |
| CC/N=C/CCCC#N | -1.26 | 2.89 |  |
| CCN/C=C\CC=C=N | 0.15 | 3.03 | [1,3] hydrogen shift |

* * *

Loss of methanol: 10 computed examples (electronic energies, gas phase; relative to the pair in contact; products in contact)

barrier, reaction energy in eV
C=C[O-].COOCC=O | C=C[O-].CO.O=CC=O | 0.29 ± 0.02 | -2.70 ± 0.02
COOCc1ccncc1.[F-] | CO.O=Cc1ccncc1.[F-] | 0.35 ± 0.03 | -2.93 ± 0.03
C#CCOOC.[F-] | C#CC=O.CO.[F-] | 0.35 ± 0.02 | -2.96 ± 0.02
COOCOC(C)=O.C[O-] | CC(=O)[O-].CO.COC=O | 0.36 ± 0.02 | -5.04 ± 0.02
COOCCC(C)=O.[CH2-]C#N | CC(=O)CC=O.CO.[CH2-]C#N | 0.72 ± 0.03 | -2.90 ± 0.03
COOC[Si](C)(C)C.[N-]=[N+]=[N-] | CO.C[Si](C)(C)C=O.[N-]=[N+]=[N-] | 1.25 ± 0.03 | -2.41 ± 0.03
C#CCOOC.[Br-] | C#CC=O.CO.[Br-] | 1.34 ± 0.03 | -2.75 ± 0.02
COOCC1CCC1.[Cl-] | CO.O=CC1CCC1.[Cl-] | 1.46 ± 0.09 | -2.87 ± 0.03
COCCOOC.O=P([O-])(O)O | CO.COCC=O.O=P([O-])(O)O | 1.47 ± 0.04 | -2.77 ± 0.04
COOCc1ccco1.[Br-] | CO.O=Cc1ccco1.[Br-] | 1.63 ± 0.09 | -2.66 ± 0.03

* * *

Computed reactions, easiest found (gas phase, electronic energies; reactants and products apart; closed-shell steps only)

**COOCCN**

| product | reaction energy (kcal/mol) | barrier (kcal/mol) | kind |
|---|---|---|---|
| C=N.C=O.CO | -19.0 ± 0.4 | 38.5 ± 2.0 |  |


**COC1CN(O)C1**

| product | reaction energy (kcal/mol) | barrier (kcal/mol) | kind |
|---|---|---|---|
| C=COC.C=NO | 5.3 ± 0.5 | 54.6 ± 2.1 | retro-[2+2] cycloaddition |
| COC1C=NC1.O | -17.6 ± 0.5 | 62.4 ± 0.5 | loss of water |
| C=C(CNO)OC | -9.1 ± 0.5 | 66.7 ± 2.1 |  |
| CO[C@@H]1CN[C@H]1O | -33.2 ± 0.5 | 88.4 ± 0.5 |  |


**C=C=O.CC1N=CN=N1**

| product | reaction energy (kcal/mol) | barrier (kcal/mol) | kind |
|---|---|---|---|
| CC(=O)n1cnc(C)n1 | -63.6 ± 0.6 | 19.1 ± 0.6 | addition |
| C=C(O)n1cnc(C)n1 | -46.1 ± 0.6 | 32.8 ± 0.7 | addition |
| CC1N2CC(=O)N1C=N2 | -8.4 ± 0.6 | 38.1 ± 0.6 | [4+2] cycloaddition |
| CC1N2C=NN1C(=O)C2 | -6.4 ± 0.6 | 44.2 ± 0.6 | [4+2] cycloaddition |


**CC/C=C(\C)O/C(C)=C/S**

| product | reaction energy (kcal/mol) | barrier (kcal/mol) | kind |
|---|---|---|---|
| CC#CS.CCCC(C)=O | 17.4 ± 0.7 | 56.2 ± 0.7 |  |
| CC/C=C(\C)OC(C)C=S | 1.0 ± 0.7 | 63.2 ± 0.7 | [1,3] hydrogen shift |
| C/C(O)=C\S.C=C=CCC | 28.9 ± 0.7 | 78.4 ± 0.7 |  |
| C.C=CC(=C)O/C(C)=C/S | 19.7 ± 0.7 | 80.9 ± 2.1 | loss of methane |


**CC1(Br)CN1**

| product | reaction energy (kcal/mol) | barrier (kcal/mol) | kind |
|---|---|---|---|
| Br.CC1=NC1 | 23.3 ± 0.4 | 37.6 ± 0.4 | loss of hydrogen bromide |
| CC(=N)CBr | -18.0 ± 0.3 | 48.4 ± 0.4 |  |
| C/N=C(/C)Br | -17.6 ± 0.3 | 60.3 ± 0.3 |  |
| C=C(Br)CN | -8.7 ± 0.3 | 92.2 ± 0.4 |  |
'''

[Exercise]
Starting at the line with "C=C(CC)CC#CC.CO", write out the rest of the lines before this.

[Solution]
| C=C(CC)CC#CC.CO | 0.80 | 2.95 | loss of methanol |
| C=C=C(C)C.CCC(C)=O | -0.07 | 3.93 |  |
| CC.CC#C/C=C(\C)OC | 0.62 | 4.66 | loss of ethane |


**CC/N=C/CCC=C=N**

| product | reaction energy (eV) | barrier (eV) | kind |
|---|---|---|---|
| CCN1CCCC1C#N | -1.37 | 1.82 |  |
| CC[NH+]1[CH-]CC=CC1=N | 1.55 | 2.53 |  |
| CC/N=C/CCCC#N | -1.26 | 2.89 |  |
| CCN/C=C\CC=C=N | 0.15 | 3.03 | [1,3] hydrogen shift |

* * *

Loss of methanol: 10 computed examples (electronic energies, gas phase; relative to the pair in contact; products in contact)

barrier, reaction energy in eV
C=C[O-].COOCC=O | C=C[O-].CO.O=CC=O | 0.29 ± 0.02 | -2.70 ± 0.02
COOCc1ccncc1.[F-] | CO.O=Cc1ccncc1.[F-] | 0.35 ± 0.03 | -2.93 ± 0.03
C#CCOOC.[F-] | C#CC=O.CO.[F-] | 0.35 ± 0.02 | -2.96 ± 0.02
COOCOC(C)=O.C[O-] | CC(=O)[O-].CO.COC=O | 0.36 ± 0.02 | -5.04 ± 0.02
COOCCC(C)=O.[CH2-]C#N | CC(=O)CC=O.CO.[CH2-]C#N | 0.72 ± 0.03 | -2.90 ± 0.03
COOC[Si](C)(C)C.[N-]=[N+]=[N-] | CO.C[Si](C)(C)C=O.[N-]=[N+]=[N-] | 1.25 ± 0.03 | -2.41 ± 0.03
C#CCOOC.[Br-] | C#CC=O.CO.[Br-] | 1.34 ± 0.03 | -2.75 ± 0.02
COOCC1CCC1.[Cl-] | CO.O=CC1CCC1.[Cl-] | 1.46 ± 0.09 | -2.87 ± 0.03
COCCOOC.O=P([O-])(O)O | CO.COCC=O.O=P([O-])(O)O | 1.47 ± 0.04 | -2.77 ± 0.04
COOCc1ccco1.[Br-] | CO.O=Cc1ccco1.[Br-] | 1.63 ± 0.09 | -2.66 ± 0.03

* * *

Computed reactions, easiest found (gas phase, electronic energies; reactants and products apart; closed-shell steps only)

**COOCCN**

| product | reaction energy (kcal/mol) | barrier (kcal/mol) | kind |
|---|---|---|---|
| C=N.C=O.CO | -19.0 ± 0.4 | 38.5 ± 2.0 |  |


**COC1CN(O)C1**

| product | reaction energy (kcal/mol) | barrier (kcal/mol) | kind |
|---|---|---|---|
| C=COC.C=NO | 5.3 ± 0.5 | 54.6 ± 2.1 | retro-[2+2] cycloaddition |
| COC1C=NC1.O | -17.6 ± 0.5 | 62.4 ± 0.5 | loss of water |
| C=C(CNO)OC | -9.1 ± 0.5 | 66.7 ± 2.1 |  |
| CO[C@@H]1CN[C@H]1O | -33.2 ± 0.5 | 88.4 ± 0.5 |  |


**C=C=O.CC1N=CN=N1**

| product | reaction energy (kcal/mol) | barrier (kcal/mol) | kind |
|---|---|---|---|
| CC(=O)n1cnc(C)n1 | -63.6 ± 0.6 | 19.1 ± 0.6 | addition |
| C=C(O)n1cnc(C)n1 | -46.1 ± 0.6 | 32.8 ± 0.7 | addition |
| CC1N2CC(=O)N1C=N2 | -8.4 ± 0.6 | 38.1 ± 0.6 | [4+2] cycloaddition |
| CC1N2C=NN1C(=O)C2 | -6.4 ± 0.6 | 44.2 ± 0.6 | [4+2] cycloaddition |


**CC/C=C(\C)O/C(C)=C/S**

| product | reaction energy (kcal/mol) | barrier (kcal/mol) | kind |
|---|---|---|---|
| CC#CS.CCCC(C)=O | 17.4 ± 0.7 | 56.2 ± 0.7 |  |
| CC/C=C(\C)OC(C)C=S | 1.0 ± 0.7 | 63.2 ± 0.7 | [1,3] hydrogen shift |
| C/C(O)=C\S.C=C=CCC | 28.9 ± 0.7 | 78.4 ± 0.7 |  |
| C.C=CC(=C)O/C(C)=C/S | 19.7 ± 0.7 | 80.9 ± 2.1 | loss of methane |


**CC1(Br)CN1**

| product | reaction energy (kcal/mol) | barrier (kcal/mol) | kind |
|---|---|---|---|
| Br.CC1=NC1 | 23.3 ± 0.4 | 37.6 ± 0.4 | loss of hydrogen bromide |
| CC(=N)CBr | -18.0 ± 0.3 | 48.4 ± 0.4 |  |
| C/N=C(/C)Br | -17.6 ± 0.3 | 60.3 ± 0.3 |  |
| C=C(Br)CN | -8.7 ± 0.3 | 92.2 ± 0.4 |  |

James & Alessandro Part 9

"The look on your face tells me you took my warning as a flitting fable." My body already devoid of layers of clothes that only left me in pants and a white t-shirt was susceptible to Alessandro's tantalizing ministrations as his fingers hooked themselves under the band of my pants, giving it a slight pull where I could feel the stretch of it perched against my abdomen. He grinned wolfishly at me as I stared at him with a mystified expression, watching how he reveled in the humiliating condition that I was in.

"You won't dare." I gritted as I turned my head to the side to glower at him, but my piercing gaze had lost its edge at the sight of deviousness that flashed by in Alessandro's eyes. His dense eyebrows arched at me, daring me to further provoke him, to cater more to his want to demean me.

In one swift movement, my pants got pulled down until just above my knees, leaving my bum prone to the cold air of the room. I shrieked in startlement and was quick in trying to shield my precious bum. Emphasize on trying. It had pithily slipped my mind that a certain someone had shackled my hands together against my will and that I wasn't a gymnastic, so there was no way that I could bend my arms in a way to get out of this situation.

Minor bumps adorned the surface of my skin when the rough pads of Alessandro's fingers grazed my buttocks before palming it, eliciting a shudder from me.

"Stop touching me like that-!"

I was about to give the Italian a piece of my mind. But that plan got put on hold when I saw how his heated gaze zeroed on my bottom, his hand caressing it attentively as he admired the view. My breath got bated and the rhythm of my heart quickened. His smoldering eyes that darkened in color, inked with passion, ignited something deep within me and I suddenly felt conscious of his gaze.

No matter who scrutinized me or viewed me with judgment, I was always unfazed, feeling unbothered by them. But somehow, I wanted Alessandro's gaze to linger on me for a bit longer.

As if he finally remembered that I had said something, Alessandro shifted his intense looking eyes to lock with mine. "What did you say, Bambino?" The playfulness gone from his voice and his tone had turned velvety, the edges around it rough as if he just had woken up from a deep slumber. Letting me know that his rationality was waning over to the primal side.

Like a witch putting a curse on me, I couldn't look away from him. Slowly, I parted my lips and deliberately enunciated every word, making sure that I wouldn't stumble over my words as I was slowly getting lost in those eyes.

"I told you not to touch me like that, mafia boy-"

"Say my name." Instantly, Alessandro's face got dangerously close to mine. His lips were hovering above mine and I could feel the cadence of my heart change drastically at the proximity, increasing the blood flow in my body.

"What are you talking about?"

"My name isn't mafia boy, but Alessandro. Though I find your nickname for me endearing, I still wonder how my name would sound coming from these tempting lips that always like to challenge me." He brought his right hand up and caught my chin with it before letting the rough pad of his thumb softly brush over my lips, massaging and probing it as if to sign me to say his name.

But I won't. Instead of saying his name, I opened my mouth and bit his thumb, clamping my teeth on it hard enough to draw out some blood. Alessandro winced before drawing back his thumb to inspect it. There were teeth marks around it where blood was seeping out from. My mouth turned up a fraction, happy that I did some damage on that ass.

On seeing my gratifying expression instead of lashing out at me, Alessandro brought his scarred thumb to his mouth and sucked on it, while his eyes that had darkened a few shades kept me in place. He licked his thumb salaciously, lapping every drop of blood, before letting his tongue skim over his lips to take whatever residue was left on it. That scene was unfairly sinful and brought a dust of red on my cheeks.

"I would have let the punishment go if you would have just simply said my name. We will do fifteen slaps and I want to hear you count clearly after every slap. Every time you fail to count, we will start all over again. Understood?"

To his explanation, I gave him an incredulous look. "No, I will not do this-OUCH!"

Using his right hand, he smacked my bum with a powerful force, creating a collision that formed ripples on my elastic skin, instantaneously cutting off the defiant words that wanted to escape my lips.

The sting was apparent, and I had to hiss, tears burning behind my closed eyes. There was no chance for me to recuperate from what just had happened before I could feel his hand land on my ass again, accurately hitting the same spot as before, bringing forth another yelp from my mouth.

"You're not counting Bambino." Stated Alessandro, that had me utter profanities under my breath, earning me an additional swat.

"Argh! Motherfu-!" My eyes widen, pools of fear forming in them on seeing him raise his hand again, ready to go back down and I was quick to change my attitude. "Okay! Okay! I will count!" I balled my hands into tight fists, feeling infuriated towards the man that has subjected me to this humiliation, but I kept my rage at bay as I wanted to get this over with instead of risking losing the sensation in my delicate peach.

A subtle smirk graced Alessandro's face. "Already giving up?"

Inwardly I was already envisioning many ways on how to mutilate that aggravating smug grin off his face, but outwardly I could only purse my lips before grumbling petulantly under my breath, "Just get it over with."

I turned my face away and screwed my eyes shut, bracing myself for the impact. On my words Alessandro slapped my butt again, causing me to groan in pain, "One." I gritted out.

In that orderly fashion, we have been slowly reaching the number fifteen. He would increase the weight of his swats each time he would strike down my peach, leaving it tender and red where the color wouldn't fade back to its normal skin color again. It felt like my dignity got washed away and wallowed myself in spite as I felt like a cattle getting branded with a mark.

"Fifteen!" I exclaimed, the last bit of strength that I had before collapsing back on his lap. My behind was sizzling from the pain, and I knew that for the next few days, sitting was going to be a challenge.

Alessandro hoisted my pants back over my bum before repositioning me so that I would sit on his lap. He cradled me so that the side of my head leaned against his pecs while his fingers were skillfully untying his tie around my wrists.

Gazing down at his fingers, observing how they were pulling on the ribbon to extricate the knot, I commented under my breath with a grumble, "My ass hurts."

"I'll put ointment on it later." He said as he placed his tie away on the nightstand. His hands then took a hold of mine, caressing the marks that grew darker overtime on my wrists that his tie had left behind.

The skin between his eyebrows puckered as his lips frowned displeased. "You bruise too easily. Have you learned your lesson now?"

My nose crinkled up in distaste as I ushered out a reluctant, "yes." Which brought a faint smile to Alessandro's face, his eyes twinkling with mirth. "Good." He pressed his lips against my temple before standing up and placing me back on the ground while making sure that I wouldn't just suddenly dash out of the room by enveloping my hand in his.

"Let's have our lunch."

"But the food must be cold now." I commented. Besides, I have lost all mine appetite just now, I grumbled internally.

"We can just simply heat them up again and if necessary, I will have the cook remake them." Alessandro simply stated as he walked towards the door stringing an unwilling me along with him.

"You want me to go like this?" I stopped walking mid-step, standing in the middle of the room like a statue and Alessandro, whose hand it firmly clasped around mine, staggered back a bit before turning around to look at me. Using my other hand that was free, I hinted at the clothes that I was wearing right now.

Alessandro's sharp gaze drifted over my body as he seized me up and down.

"What's wrong with it?"

My mouth fell open, and I gaped at the man with disbelieve lurking in my green eyes. "What's wrong with it!? I am in my damn underwear, that's what's wrong with it!"

"You're wearing a shirt?" His question came more out like a statement. The obtuse expression on his face clearly told me he didn't get what the problem was.

"Oh, so because I am wearing a shirt over it, I should just prance around the house for everyone to see? If your men keep seeing me like this, they will look down on me." My first attempt in escaping this place was in an underwear and his goons didn't hold their tongues as they talked despairingly about me. Those bastards brazenly placed a bet on me. And now Alessandro expects me to go downstairs in this measly get up. His men would for sure laugh at me.

"I am not your bloody pet mafia boy! You can't keep me like this forever. I am already wearing this cursed collar for God's sake. At least give me some trousers to wear." I berated to only receive a blank look from Alessandro. seeing how he wasn't planning to say anything, I exasperated, running my fingers through my sandy blond locks.

"You know what? You are right. I should just parade my beauty for everyone to see." Extricating my hand from his hold, I brought my hands down to hold on to the hem of my shirt. I could see a sliver of emotion in Alessandro's eyes as he understood what my intentions were and stopped me from pulling my shirt over my head by grabbing hold of my arm.

"What are you doing?" His voice came out clipped as aggregation filled his tone. Harrumphing, I shrugged my arm free while still holding the hem of my shirt.

"What does it look like? I am giving you a striptease and I'll give your men a runway walk they will never forget. We are all man so what do I have to be ashamed about?" I grinned as I saw the look in his eyes darken.

"Fine," He grunted. "I will tell Bear to bring you some clothes and to bring you downstairs to the dining hall and you better don't pull a trick this time." He warned as he gave me a pointed look.

He finally left the room for Bear to step in a few minutes later with some folded clothes in his hands. I changed into the new clothes which were a long-sleeved white shirt and some black jeans. Don't they have some color in their wardrobe? I questioned myself before making my way to the dining hall with Bear walking in front of me. Occasionally, he would throw a nervous glance over his shoulder, worried that I would try to run away. To ease his nerves, I offered him a polite smile, but it seemed to have a negative effect, as the dread on his face only increased.

I clicked my tongue, wondering if I was that untrustworthy before we finally arrived at the entrance to the dining hall. As we stood in front of the door that would lead to the dining hall, Bear raised his hand to knock on it three times before announcing,

"Comare has arrived… Don."

"Come in." Came the voice from behind the door. Bear pushed the door open for me to step inside. On each side of the vast walls stood a row of servants, waiting to serve the people sitting at the long rectangular table. Alessandro sat at the head of the table, a faint smile adorning his face as it pleased him that I had come without causing much trouble. On the left side from where he sat were dumber and dumb-est seated next to each other. Piero, who sat next to Alessandro, wore a full-blown grin when he saw me, his eyebrows wriggling at me as to enunciate something that didn't happen.

Next to Piero sat Antonio, wearing a permanent scowl on his face, and it only deepened when he saw me approach the table. Does this man know how to show a different emotion except from annoyance?

On seeing me, one of the female servants came and pulled out the chair next to Alessandro for me to sit. I offered her a small smile as I sat down to receive one back from her. Soon her smile became flaccid as the servant's gaze flickered to somewhere else. Her kind expression morphed to one of fear that got me to furrow my brows together. The surrounding air became chilly, as if someone turned the air conditioning on full blast. The servant's gaze that seemed distraught kept lingering at something over my shoulder. Curious, I followed her line of sight to turn my head around only to see a smiling Alessandro watching us. His eyes closed as they formed half-moons to match his curved lips. The staleness that controlled the room before evaporated into thin air as if it was never there.

"Is something wrong?" He impugned the maid. She responded with a frantic head shake, "No, sir." And made her way back to stand next to the other servants against the wall, waiting for further notice. But the girl still had a nervous look on her face as her body released ripples of shivers.

"Let's eat." Alessandro spoke calmly before stabbing his fork in his pasta and brought forth a snicker that erupted from Piero who tried to still the turmoil rushing through his body by wrapping his arms around his stomach as he folded double. Antonio gave the guy that was choking on his own laughter a pointed look, but that didn't stop him, and Antonio exasperated, closing his tired eyes as he pinched the bridge of his nose.

It felt like I was the only one who had no clue what was going on, and the scowl that marked my confused expression didn't leave.

What the hell just happened?